It’s become trendy to compare San Francisco’s recent woes to those of Detroit circa a decade ago, when a grim spiral of fleeing residents and social problems like drugs and crime led to the city’s near-collapse.
Plenty of podcasts, columns and social media posts have made the case, while others have dismissed the notion.
=====
Easiest reactions found, calculated (electronic energies, gas phase; relative to separate molecules; products apart, ions in contact; closed-shell steps only; from a machine-learned potential)

reaction, barrier, reaction energy (kcal/mol)
CC1=CC[C@@H](F)[C@@H](C(=N)Cl)O1>>CC1=CC[C@@H](F)[C@@H](C#N)O1.Cl,43.9 ± 0.8,6.1 ± 0.8
CC1=CC[C@@H](F)[C@@H](C(=N)Cl)O1>>C=C1O[C@H]2[C@H](F)C[C@@H]1[C@]2(N)Cl,52.8 ± 0.8,1.3 ± 0.8
CC1=CC[C@@H](F)[C@@H](C(=N)Cl)O1>>CC1=CCC(F)C(=C=N)O1.Cl,54.9 ± 0.8,34.4 ± 0.8
CC1=CC[C@@H](F)[C@@H](C(=N)Cl)O1>>C[C@]12C=C[C@@H](F)[C@H](O1)[C@H](Cl)N2,55.3 ± 0.9,-1.6 ± 0.8
CC1=CC[C@@H](F)[C@@H](C(=N)Cl)O1>>C=CC(C)=O.N=C(Cl)/C=C\F,56.0 ± 0.8,29.1 ± 0.8
CC1=CC[C@@H](F)[C@@H](C(=N)Cl)O1>>CC1=CC=CC(C(=N)Cl)O1.F,64.6 ± 0.8,11.1 ± 0.8
O=C1O[C@@H]2C=C(Br)[C@H]12>>O=C=C/C(Br)=C\C=O,36.5 ± 0.6,-8.7 ± 0.6
O=C1O[C@@H]2C=C(Br)[C@H]12>>BrC1=CC=C1.O=C=O,38.7 ± 0.6,17.9 ± 0.6
O=C1O[C@@H]2C=C(Br)[C@H]12>>O=c1cc(Br)cco1,39.0 ± 2.1,-38.8 ± 0.6
O=C1O[C@@H]2C=C(Br)[C@H]12>>O=C1O[C@@]2(Br)C=C[C@@H]12,41.2 ± 0.6,1.3 ± 0.6
O=C1O[C@@H]2C=C(Br)[C@H]12>>O=C(O)C1=C(Br)C=C1,77.3 ± 0.6,18.9 ± 0.6
C[C@@H]1NO[C@@H](C)[C@H]2[C@@H]1C[C@H]2Cl>>C=C[C@H]1[C@@H]([C@H](C)NO)C[C@H]1Cl,72.2 ± 0.8,18.0 ± 0.8
C[C@@H]1NO[C@@H](C)[C@H]2[C@@H]1C[C@H]2Cl>>C[C@H]1CC/C(Cl)=C/[C@H](C)ON1,130.2 ± 2.1,20.5 ± 0.8
C/C=C(CC)\C(O)=C\SC>>C=C/C(CC)=C(/O)CSC,40.0 ± 0.7,4.4 ± 0.7
C/C=C(CC)\C(O)=C\SC>>CCC(CC)=C([O-])/C=[S+]/C,53.5 ± 0.7,28.9 ± 2.1
C/C=C(CC)\C(O)=C\SC>>C.C/C=C(/CC)C(=O)C=S,62.0 ± 0.7,17.7 ± 0.7
CC(C)OF.CC1=CC(N)N1>>CC(C)[O-].CC1=[NH+][C@@H](N)[C@@H]1F,11.8 ± 0.8,-10.0 ± 2.1
C=C1CCC(C)C(CC)=N1>>CCC1=C(C)CCC(C)=N1,60.7 ± 0.7,-2.9 ± 0.7
C=C1CCC(C)C(CC)=N1>>CC1=NC2(CC2)C(C)CC1,90.0 ± 0.7,7.4 ± 0.7
CCC(C)(O)NOC>>CC/C(C)=N\OC.O,55.0 ± 0.6,4.4 ± 0.6
CCC(C)(O)NOC>>CC/C(C)=N/OC.O,56.4 ± 0.6,4.2 ± 0.6
CCC(C)(O)NOC>>CCC(C)=O.CON,71.9 ± 0.6,13.9 ± 0.6
CCC(C)(O)NOC>>C=C(CC)NOC.O,74.8 ± 0.6,19.4 ± 0.6
CCC(C)(O)NOC>>C.CCC(=O)NOC,84.2 ± 0.6,3.5 ± 0.6
C[C@@]1(CF)[BH2-][C@@H]1C=[NH2+]>>BF.C=C(C)/C=C/N,23.1 ± 0.6,-19.4 ± 0.6
C[C@@]1(CF)[BH2-][C@@H]1C=[NH2+]>>C[C@@]1(CF)B[C@H]1CN,29.6 ± 0.6,22.9 ± 0.6
C[C@@]1(CF)[BH2-][C@@H]1C=[NH2+]>>[BH3-]C(F)/C(C)=C/C=[NH2+],30.4 ± 0.6,23.5 ± 0.6
C[C@@]1(CF)[BH2-][C@@H]1C=[NH2+]>>BC(C)(CF)CC=N,67.9 ± 0.6,9.1 ± 0.6
C[C@@]1(CF)[BH2-][C@@H]1C=[NH2+]>>BC(C)(F)C/C=C/N,78.8 ± 0.6,6.5 ± 0.6
C[C@@H](Cl)O[C@]1(CN)CN(C)O1>>C=NC.CC(Cl)OC(=O)CN,41.1 ± 2.1,-35.6 ± 0.8
C=C=C1CN[SiH2]C[C@@H](O)[C@@H]1C>>C=N[SiH2]C[C@@H](O)[C@H](C)C#CC,62.8 ± 0.8,16.5 ± 0.8
C=C=C1CN[SiH2]C[C@@H](O)[C@@H]1C>>C=C=C(CN[SiH2]C)C(C)C=O,84.8 ± 0.8,6.3 ± 0.8
C=C=C1CN[SiH2]C[C@@H](O)[C@@H]1C>>C=C=C(CC)CN[SiH2]CC=O,92.0 ± 0.8,7.2 ± 0.8
C=C=C1CN[SiH2]C[C@@H](O)[C@@H]1C>>C=C=C[C@@H](C)[C@H](O)C[SiH2]N=C,109.0 ± 0.8,21.2 ± 0.8
C=CSC(C)(F)SC>>C=CSC(=C)SC.F,49.5 ± 0.6,13.4 ± 0.6
C=CSC(C)(F)SC>>C=C(F)SC.CC=S,51.8 ± 0.6,22.9 ± 0.6
C=CSC(C)(F)SC>>C/[S+]=C(/C)F.C=C[S-],66.6 ± 2.1,63.3 ± 2.1
C=CSC(C)(F)SC>>C=C/[S+]=C(\C)F.C[S-],72.0 ± 2.1,71.4 ± 2.1
C=CSC(C)(F)SC>>C[C@@H]1CS[C@](C)(F)S1,92.0 ± 0.6,-23.3 ± 0.6
C#COC#CO.CCSC1CC1>>CC(C[C]OC#CO)SC1CC1,49.2 ± 2.2,-0.4 ± 0.8
C#COC#CO.CCSC1CC1>>CCS[C@@H]1C[C@H]1C[C]OC#CO,58.1 ± 0.8,-2.7 ± 0.8
C#COC#CO.CCSC1CC1>>C=C(OC#CO)[C@@H]1C[C@H]1SCC,64.5 ± 0.8,-57.6 ± 0.8
=====
Here’s the comparison, in broad strokes: A city dominated by one industry undergoing major shifts and subsequently challenged by high vacancy and crime concerns leads residents to flee along with tax revenues, which in Detroit’s case led to the largest municipal bankruptcy in U.S. history in 2013. Whole blocks of the once-thriving Midwestern city were abandoned as Detroit went from 1.85 million people in 1950 to 630,000 today.
These days, though, Detroit is steadily climbing its way back.
The former home of the U.S. auto industry—more synonymous with urban rot in recent years—has defied the most dire predictions for its failure. Its finances have stabilized, and basic services like garbage and streetlights have been restored. Pockets of development are sprouting.
Any honest analysis of the two cities notes their many key differences, but that doesn’t mean San Francisco can’t learn some lessons from Detroit and its recovery in recent years.
Downtown Recovery
Urban policy group San Francisco Bay Area Planning and Urban Research Association (SPUR) led a trip to the Motor City in May to do just that. Sujata Srivastava, SPUR’s San Francisco director, said the group decided to visit Detroit to study how it managed to stage a revival through a combination of public, private and philanthropic dollars.
“It’s just a really interesting example of how you come back from a major structural shift economically,” Srivastava said.
Some of the problems that factored into Detroit’s financial woes included irresponsible borrowing by city leaders and a lack of fiscal discipline during its downturn.
“They didn’t shrink their budget. They didn’t make some of those tough decisions early enough to be able to reverse the situation which caused their bankruptcy,” Srivastava said, noting the failed effort by Detroit leaders to tax their way out of a deficit.
“There’s probably something to learn from that in San Francisco,” she added.
Amid a growing budget deficit from lower-than-projected tax revenues, San Francisco recently passed a budget with record spending.

Downtown Detroit, on the other hand, has seen a renaissance that turned the formerly neglected area into a regional destination for arts, sports and entertainment. The city particularly excelled in organizing programming and events downtown geared toward both locals and tourists, like the Movement Electronic Music Festival.
“It’s hard to imagine where you would have that kind of experience in Downtown San Francisco,” Srivastava said.
Pasted in at this point: simulation data
Computed reactant, transition state and product (gas phase, electronic energies; ±0.03 eV)

CC#CC(Br)(C=O)CCC → C=CC.CC=C=C(Br)C=O (loss of propene)

Reactant (Å):
C 0.865 -1.105 3.105
C 0.177 -0.473 1.984
C -0.367 0.067 1.053
C -1.078 0.680 -0.057
Br -0.654 2.587 -0.137
C -2.582 0.526 0.205
O -3.405 1.392 0.133
C -0.790 -0.010 -1.408
C 0.641 -0.475 -1.650
C 1.691 0.625 -1.724
H 1.939 -0.944 3.029
H 0.679 -2.177 3.115
H 0.522 -0.688 4.050
H -2.847 -0.520 0.444
H -1.124 0.667 -2.196
H -1.438 -0.893 -1.447
H 0.913 -1.189 -0.872
H 0.634 -1.030 -2.591
H 2.654 0.203 -2.010
H 1.813 1.127 -0.767
H 1.420 1.381 -2.461

Transition state (Å), 2.33 eV above it:
C 1.295 -1.277 2.207
C 0.388 -0.464 1.371
C -0.571 0.355 1.344
C -1.438 1.037 0.539
Br -1.264 2.935 0.444
C -2.824 0.524 0.392
O -3.774 1.166 0.024
C -0.761 0.330 -1.424
C 0.420 -0.419 -1.316
C 1.751 0.231 -1.626
H 2.332 -1.090 1.934
H 1.099 -2.337 2.058
H 1.162 -1.042 3.260
H -2.896 -0.555 0.620
H -0.708 1.371 -1.711
H -1.682 -0.176 -1.675
H 0.522 -0.576 0.042
H 0.335 -1.472 -1.568
H 2.579 -0.333 -1.199
H 1.783 1.240 -1.214
H 1.913 0.300 -2.702

Product (Å), at 0.74 eV:
C 1.095 -1.011 2.707
C 0.514 -0.545 1.406
C -0.468 0.308 1.297
C -1.485 1.124 1.165
Br -1.246 2.991 1.003
C -2.867 0.606 1.075
O -3.846 1.288 0.910
C -0.672 0.139 -2.079
C 0.454 -0.516 -2.356
C 1.810 0.115 -2.381
H 2.161 -0.789 2.743
H 0.981 -2.090 2.803
H 0.609 -0.530 3.551
H -2.921 -0.491 1.162
H -0.665 1.195 -1.843
H -1.630 -0.362 -2.082
H 0.931 -0.931 0.481
H 0.403 -1.574 -2.589
H 2.491 -0.385 -1.689
H 1.756 1.168 -2.109
H 2.257 0.038 -3.372

Changing bonds at start, saddle and product (Å; atoms numbered as listed): C4-C8 1.54, 2.19, 3.49; C9-H17 1.09, 1.37, 2.91; C2-H17 3.04, 1.34, 1.09


CN1CC[C@@H](C#N)[C@@H]1O → CNCCC(C#N)C=O

Reactant (Å):
C 1.702 -0.514 -1.169
N 0.724 0.368 -0.555
C -0.611 0.275 -1.155
C -1.552 0.663 -0.026
C -0.869 0.001 1.179
C -1.118 -1.442 1.184
N -1.289 -2.585 1.152
C 0.617 0.277 0.887
O 0.968 1.509 1.491
H 1.811 -0.250 -2.219
H 2.668 -0.383 -0.687
H 1.412 -1.570 -1.106
H -0.819 -0.752 -1.483
H -0.691 0.930 -2.021
H -1.554 1.741 0.124
H -2.570 0.319 -0.182
H -1.158 0.423 2.138
H 1.264 -0.505 1.287
H 1.305 2.048 0.770

Transition state (Å), 1.44 eV above it:
C 1.765 -0.410 -1.153
N 0.743 0.393 -0.487
C -0.602 0.338 -1.089
C -1.536 0.693 0.059
C -0.897 -0.042 1.246
C -1.154 -1.480 1.159
N -1.304 -2.621 1.028
C 0.608 0.251 1.051
O 0.981 1.510 1.363
H 1.881 -0.069 -2.179
H 2.706 -0.284 -0.624
H 1.481 -1.461 -1.152
H -0.792 -0.678 -1.441
H -0.661 1.020 -1.934
H -1.502 1.761 0.265
H -2.563 0.394 -0.134
H -1.217 0.339 2.212
H 1.247 -0.564 1.411
H 1.055 1.461 0.007

Product (Å), at 0.37 eV:
C 1.641 -0.416 -1.751
N 0.870 0.255 -0.714
C -0.554 0.286 -1.009
C -1.328 0.757 0.210
C -0.905 -0.028 1.462
C -0.956 -1.473 1.241
N -0.973 -2.614 1.049
C 0.493 0.400 1.915
O 0.746 1.559 2.122
H 1.478 0.003 -2.750
H 2.700 -0.352 -1.514
H 1.361 -1.469 -1.772
H -0.854 -0.734 -1.256
H -0.802 0.914 -1.874
H -1.131 1.808 0.420
H -2.398 0.643 0.040
H -1.581 0.215 2.285
H 1.224 -0.402 2.090
H 1.212 1.200 -0.587

Bond lengths, start to saddle to product (Å; atoms in order): N2-C8 1.45, 1.55, 2.66; O9-H19 0.96, 1.36, 2.77; N2-H19 2.22, 1.22, 1.01
-- end --
One idea she posed for San Francisco was a designated area that was closed to cars, had a high density of bars and restaurants and could function as an experiment in redefining the neighborhood as an entertainment destination.
“There’s generally been a receptiveness to the idea of entertainment, arts and culture, but we need to get the state there and locals on board,” Srivastava said.
A number of philanthropic and private stakeholders stepped in to help kick-start Detroit’s turnaround and create a sense of place in its downtown. These actors were aided by public-sector incentives